16 Apr News & notes
More good stuff just keeps happening at your NCWorks Career Centers! Check out our latest news:
Charlotte Works is in the news
Director of Talent Development Jaslyn Roberts was featured in the “Notable Names” section of the March/April issue of Pride magazine.
Roberts was also interviewed by Time Warner Cable News for a March 26 news segment focused on Mecklenburg County’s population hitting the one-million mark. She discussed its implications on the job market.
Steve Partridge, president and CEO, was interviewed by Time Warner Cable News as part of its April 2 coverage of a $2.2 million U.S. Department of Housing and Urban Development grant to the Charlotte Housing Authority to boost the employability of residents of Southside Homes. Charlotte Works pledged support to the grant by providing access to workshops, assistance with resume-writing and interview skills and education about career in hot sectors.
And the Charlotte Observer included comments from Partridge in its article about the grant: “HUD Secretary Julian Castro awards $2.2M grant for Charlotte.” The story was picked up in multiple media outlets throughout the Southeast.
Workforce development veteran retires, says technology has changed the game
Sheila Hemphill, On-The-Job Training (OJT) grant manager, retired on March 27 following 29 years of service in the workforce development field spanning three states (Maryland, Ohio and North Carolina).
Upon relocating to Charlotte, Hemphill was recruited by the Employment Security Commission (ESC) of North Carolina, where she advanced to JobLink and Workforce Investment Act (WIA) manager of the Charlotte office. Most significantly, during her tenure she was project manager for the North Carolina Department of Labor (DOL)-funded Individual Training Account (ITA) Experiment from 2001 to 2003, as administered by the Charlotte-Mecklenburg Workforce Development Board. She oversaw the $750,000 grant, managed WIA and project staff from both ESC and Goodwill Industries of the Southern Piedmont, monitored experimental processes for the 1,800 participants, collected data and coordinated her findings with Mathematica Policy Research and the U.S. DOL, through publication of the study. She retired from state service in April 2010.
Retirement was short-lived, though, as Craig Cole, vice president, employer engagement, and the Charlotte-Mecklenburg Workforce Development Board asked Hemphill to assist with launching the special statewide WIA Dislocated Worker OJT Training Grants starting in January 2011.
“Sheila has made monumental contributions to our industry, our organization and our team,” says Cole. “We appreciate her impeccable work ethic, positive attitude, graceful mentorship and the fact that she has always been an articulate, intelligent and excellent team player.”
“Her understanding of WIA gave Charlotte a competitive edge when we launched our OJT program several years ago,” notes Charlotte Works President and CEO Steve Partridge. “Her passion and knowledge will be greatly missed and not easily replaced.”
Hemphill says technology has made the biggest impact on workforce. “The Internet has revolutionized how job-seekers seek and obtain employment; how education and training are provided; and how services can be delivered, measured, evaluated, etc.,” she says. “Businesses – as well as individuals – who don’t embrace being not just tech-savvy but tech-avid will become obsolete.”
Attention policy wonks: NCWorks Commission releases two-year plan
The NCWorks Commission, a 25-member, governor-appointed board that oversees the state’s workforce development system, released its 2014 – 2016 strategic plan. Titled “Preparing North Carolina’s Workforce for Today and Tomorrow,” the plan “provides a framework for all workforce agencies to use to create a more aligned and coordinated system,” with the aim of improving services for both businesses and individuals.
Unrelated to the page above, a table of results:
/*
Easiest computed reactions found for N#C/C=C\Cl, by partner (gas phase, no zero-point energy; relative to separate molecules; from a machine-learned potential)

barrier and reaction energy in eV
borane → BC(C#N)CCl   -0.16 ± 0.02   -1.47 ± 0.02
formaldehyde oxide → Cl/C=C\C1=NCOO1   -0.12 ± 0.02   -2.38 ± 0.02
cyclopentadiene → N#C[C@@H]1[C@H](Cl)[C@@H]2C=C[C@H]1C2   0.69 ± 0.03   -1.26 ± 0.03
1-methoxybutadiene → CO[C@@H]1C=CC[C@@H](Cl)[C@H]1C#N   0.87 ± 0.03   -1.82 ± 0.03
2-methoxybutadiene → COC1=CC[C@@H](C#N)[C@@H](Cl)C1   0.98 ± 0.03   -1.86 ± 0.03
aniline → N#C[C@@H]1[C@H](Cl)[C@H]2C=C[C@]1(N)C=C2   1.20 ± 0.04   0.17 ± 0.04
methyl vinyl ether → CO[C@@H]1C[C@H](Cl)C=C=N1   1.38 ± 0.03   0.49 ± 0.03
phenol → N=C(/C=C\Cl)C1C=CC=CC1=O   1.43 ± 0.04   0.53 ± 0.04
methylamine → CNC(Cl)CC#N   1.60 ± 0.02   -1.18 ± 0.02
hydrogen chloride → N#CCC(Cl)Cl   2.01 ± 0.02   -0.65 ± 0.02


[R]C=CC#N with silane (addition): computed barriers against R (gas phase, no zero-point energy; relative to separate molecules; closed-shell steps only; lowest routes found; machine-learned potential)

R = ethynyl: C#C/C=C/C#N.[SiH4] → C#CC([SiH3])C=C=N

barrier, reaction energy (eV)
- acetyl  2.50 ± 0.02  -0.20 ± 0.03
- 4-pyridyl  2.52 ± 0.03  -0.05 ± 0.03
- H  2.53 ± 0.02  -0.20 ± 0.02
- 4-methylphenyl  2.53 ± 0.04  0.05 ± 0.04
- 2-oxopropyl  2.55 ± 0.03  -0.14 ± 0.03
- ethynyl  2.55 ± 0.02  -0.06 ± 0.02
- cyanomethyl  2.55 ± 0.03  -0.15 ± 0.02
- chloromethyl  2.56 ± 0.02  -0.14 ± 0.02
- allyl  2.57 ± 0.02  -0.04 ± 0.02
- amino  2.57 ± 0.02  0.32 ± 0.02
- cyclobutyl  2.61 ± 0.03  -0.06 ± 0.03


Computed reactions, easiest found (gas phase, electronic energies; reactants and products apart; closed-shell steps only)

C1=CCC=C1.C=CC#N
* N#C[C@H]1C[C@@H]2C=C[C@H]1C2, activation energy 0.61 ± 0.03 eV; reaction energy -1.28 ± 0.03 eV
* N#C[C@H]1C[C@H]2C=C[C@@H]1C2, activation energy 0.62 ± 0.03 eV; reaction energy -1.27 ± 0.03 eV
* C=CC1=N[C@H]2C=C[C@@H]1C2, activation energy 1.20 ± 0.03 eV; reaction energy -0.24 ± 0.03 eV
* C1=CC[C@H]2C=CC[C@H]2N=1, activation energy 1.71 ± 0.03 eV; reaction energy +0.74 ± 0.03 eV
* C=C/C=N/C1C=CC=C1, activation energy 2.08 ± 0.03 eV; reaction energy +0.01 ± 0.03 eV


C#[N+][O-].N#C/C=C\C=O
* N#C[C@H]1ON=C[C@H]1C=O, activation energy 0.46 ± 0.03 eV; reaction energy -1.54 ± 0.03 eV
* N#C/C=C\C1OC=NO1, activation energy 0.58 ± 0.03 eV; reaction energy -1.44 ± 0.03 eV
* N#C[C@H]1C=NO[C@H]1C=O, activation energy 0.58 ± 0.03 eV; reaction energy -1.58 ± 0.03 eV
* O=C/C=C\c1ncno1, activation energy 0.71 ± 0.03 eV; reaction energy -2.34 ± 0.03 eV
* N#C/C=C\C(=O)/C=N\O, activation energy 1.66 ± 0.03 eV; reaction energy -1.41 ± 0.03 eV


C=C(C#N)C(C)(N)OC
* C=C(C#N)C(C)=N.CO, activation energy 2.24 ± 0.03 eV; reaction energy +0.55 ± 0.03 eV
* COC/C(C#N)=C(\C)N, activation energy 2.25 ± 0.03 eV; reaction energy -0.26 ± 0.03 eV
* C.C=C(C#N)C(=N)OC, activation energy 4.29 ± 0.03 eV; reaction energy +0.23 ± 0.03 eV


CC/C(N)=C(/C=O)CCO
* CCC(=N)/C(=C\O)CCO, activation energy 0.39 ± 0.03 eV; reaction energy +0.27 ± 0.03 eV
* C=O.CC/C(N)=C(\C)C=O, activation energy 3.89 ± 0.03 eV; reaction energy +0.81 ± 0.03 eV
* CC.N=C=C(C=O)CCO, activation energy 4.63 ± 0.03 eV; reaction energy +1.43 ± 0.03 eV


CC([SiH3])c1ccccc1
* CC1[SiH2]C12C=CCC=C2, activation energy 2.77 ± 0.03 eV; reaction energy +1.88 ± 0.03 eV
* C=C[SiH3].c1ccccc1, activation energy 4.08 ± 0.09 eV; reaction energy +1.11 ± 0.03 eV


C/C(C=O)=C\Cl.C/C(S)=N\CO
*/
-- end --
The plan sets forth four goals for the system:
- “Create an integrated, seamless, and customer-centered workforce system.
- “Create a workforce system that is responsive to the needs of the economy.
- “Prepare workers to succeed in the North Carolina economy and to continuously improve their skills,
- “Use data to drive strategies and ensure accountability.”
Easiest reactions found, calculated (electronic energies, gas phase; products apart; ±0.02 eV)

Reactant: O=C=NC1C=CO1
Product: O=C=N/C=C/C=O
Barrier: 0.81 eV
Reaction energy: -1.20 eV

Reactant: O=C=NC1C=CO1
Product: O=C=N/C=C\C=O
Barrier: 1.31 eV
Reaction energy: -1.17 eV

Reactant: O=C=NC1C=CO1
Product: N#COC1C=CO1
Barrier: 2.35 eV
Reaction energy: 1.11 eV

Reactant: O=C=NC1C=CO1
Product: O=C1[C@H]2O[C@@H]3[C@H]2N13
Barrier: 2.69 eV
Reaction energy: 1.71 eV

Reactant: O=C=NC1C=CO1
Product: C#C.O=C=NC=O
Barrier: 2.75 eV
Reaction energy: 0.37 eV

-----

Easiest computed reactions found for C/C=C\C#N, by partner (electronic energies, gas phase; relative to separate molecules; closed-shell steps only; ±2 kJ/mol)

| partner | products | barrier (kJ/mol) | reaction energy (kJ/mol) |
|---|---|---|---|
| ozone | C[C@H]1OOO[C@H]1C#N | 28 | -203 |
| 1-methoxybutadiene | C=C[C@H]1[C@@H](C)C=C=N[C@H]1OC | 160 | +90 |
| hydrazine | CC(C=C=N)NN | 182 | +33 |
| phosphine | CC(P)CC#N | 199 | -93 |

-----

Computed reactions, easiest found (gas phase, electronic energies; closed-shell steps only)

reaction, reaction energy, barrier (kcal/mol)
Nc1ccc(Cc2ccccc2)cc1 >> N=C1C=CC(Cc2ccccc2)=CC1  26.2 ± 1.0  89.4 ± 2.2
Nc1ccc(Cc2ccccc2)cc1 >> NC1=CCC2=CC1c1ccccc1C2  60.7 ± 1.0  105.7 ± 1.0
Download “Preparing North Carolina’s Workforce for Today and Tomorrow.”
Do you CPCC?
Next comes calculated results. The article continues afterwards.
Lowest calculated barriers found (electronic energies, gas phase; reactants and products apart)

Reactions of C=CC(CO)C(=C)C(=C)C
* C=C/C=C(/C)C(=C)C.C=O, barrier 45.1 ± 0.4 kcal/mol; reaction energy +15.2 ± 0.4 kcal/mol  (loss of formaldehyde)
* C=C1CCCC(CO)C1=C, barrier 50.4 ± 0.4 kcal/mol; reaction energy -19.5 ± 0.4 kcal/mol
* C=C[C@@H]1COC[C@H](C)C1=C, barrier 69.5 ± 0.4 kcal/mol; reaction energy -10.2 ± 0.4 kcal/mol

Reactions of N=NC1=NS1
* N#CS.N#N, barrier 6.4 ± 0.4 kcal/mol; reaction energy -92.4 ± 0.4 kcal/mol  (loss of nitrogen)
* N#CSN=N, barrier 28.0 ± 2.0 kcal/mol; reaction energy -32.8 ± 0.4 kcal/mol
* N#N.[C]1NS1, barrier 33.0 ± 0.7 kcal/mol; reaction energy -26.4 ± 0.4 kcal/mol  (loss of nitrogen)

Reactions of C=C/C=C\C#N.O
* N#CC/C=C\CO, barrier 45.9 ± 0.5 kcal/mol; reaction energy -3.8 ± 0.5 kcal/mol  (addition)
* C=CC(O)CC#N, barrier 56.5 ± 0.5 kcal/mol; reaction energy -7.8 ± 0.5 kcal/mol  (addition)
* C=C/C=C\C(=N)O, barrier 57.1 ± 0.5 kcal/mol; reaction energy -7.4 ± 0.5 kcal/mol  (addition)
* C/C=C\C(O)C#N, barrier 64.3 ± 0.6 kcal/mol; reaction energy -2.7 ± 0.5 kcal/mol  (addition)

Reactions of C=CO.CC(=O)C/C=C\C#N
* CC(=O)C/C=C\C(=N)CC=O, barrier 26.4 ± 0.8 kcal/mol; reaction energy -11.7 ± 0.8 kcal/mol  (addition)
* CC(=O)CCC(C#N)CC=O, barrier 31.4 ± 0.8 kcal/mol; reaction energy -31.2 ± 0.8 kcal/mol  (addition)
* CC(=O)C[C@@H]1C=C=NC[C@H]1O, barrier 43.9 ± 0.8 kcal/mol; reaction energy +17.6 ± 0.8 kcal/mol  ([4+2] cycloaddition)
* C=COC(=N)/C=C\CC(C)=O, barrier 53.6 ± 0.8 kcal/mol; reaction energy -5.8 ± 0.8 kcal/mol  (addition)

* * *

Computed reactions, easiest found (gas phase, no zero-point energy; reactants and products apart; closed-shell steps only; from a machine-learned potential)

Reactions of C[SiH2]C1COC(CN)=C(C)C1

| product | barrier (eV) | reaction energy (eV) | kind |
|---|---|---|---|
| C=C(CC(C)C(=O)CN)[SiH2]C | 2.74 ± 0.03 | 0.04 ± 0.03 |  |
| C=C1CC([SiH2]C)COC1=C.N | 2.86 ± 0.04 | 0.78 ± 0.03 | loss of ammonia |
| C=N.C[SiH2]C1COC=C(C)C1 | 4.60 ± 0.03 | 1.06 ± 0.03 |  |

Reactions of COC/C(C)=C(\N)CCl

| product | barrier (eV) | reaction energy (eV) | kind |
|---|---|---|---|
| C=C(C)C(=N)CCl.CO | 1.76 ± 0.03 | 0.46 ± 0.03 | loss of methanol |
| C=C(N)C(=C)COC.Cl | 2.01 ± 0.03 | 0.75 ± 0.03 | loss of hydrogen chloride |
| C=C(C)C(N)CCl.C=O | 2.22 ± 0.03 | 0.64 ± 0.03 | loss of formaldehyde |
| CC(C)(CO)C(=N)CCl | 3.28 ± 0.03 | -0.69 ± 0.03 |  |

Reactions of C/N=C1\CCOCC1(C)SC

| product | barrier (eV) | reaction energy (eV) | kind |
|---|---|---|---|
| C=S.CNC1=C(C)COCC1 | 1.83 ± 0.03 | 1.37 ± 0.03 |  |
| C=C/C(=N\C)C(C)(CO)SC | 3.21 ± 0.03 | 0.46 ± 0.03 |  |
| CC/C(=N\C)C(C)(C=O)SC | 4.03 ± 0.09 | 0.07 ± 0.03 |  |
| C/N=C1\[C@H](C)OC[C@]1(C)SC | 4.72 ± 0.03 | 0.01 ± 0.03 |  |

Reactions of C=CC1(N)CNCC(=C)O1

| product | barrier (eV) | reaction energy (eV) | kind |
|---|---|---|---|
| C=CC(=N)CNCC(C)=O | 1.44 ± 0.03 | -0.18 ± 0.03 |  |
| N/C1=C\CCC(=O)CNC1 | 1.80 ± 0.03 | -0.32 ± 0.03 | [3,3] sigmatropic shift |
| C=C/C(N)=C/NCC(C)=O | 2.04 ± 0.03 | -0.28 ± 0.03 |  |
| C=CC(=N)CNCC(=C)O | 2.19 ± 0.03 | 0.36 ± 0.03 |  |
| C[C@H]1CC2=CNC[C@]1(N)O2 | 2.87 ± 0.03 | 0.33 ± 0.03 |  |
| C=C1CNC[C@]2(N[C@@H]2C)O1 | 3.37 ± 0.03 | 0.50 ± 0.03 |  |
| C=C[C@]1(N)CN2C[C@@]2(C)O1 | 3.44 ± 0.03 | 0.43 ± 0.03 |  |
| C=C[C@]1(N)CN2C[C@]2(C)O1 | 3.64 ± 0.03 | 0.42 ± 0.03 |  |

Reactions of CCN(C)C1CN=N1

| product | barrier (eV) | reaction energy (eV) | kind |
|---|---|---|---|
Are you interested in attending Central Piedmont Community College (CPCC) but have questions about enrollment or classes? Charlotte’s three NCWorks Career Centers regularly host CPCC continuing education representatives onsite. No appointment or registration is required! Stop by:
1401 W. Morehead St.: Wednesdays from 10 a.m. to 2 p.m.
5601 Executive Center Dr.: Thursdays from 9:30 a.m. To 11:30 a.m.
7140 Forest Point Blvd.: third Tuesday of the month from 10 a.m. to 1 p.m.